Artemis Global Tracker transmists, but later shows error and will not transmit again


I am transmitting using the Iridium modem and have an issue.

My code is based on the A Better Tracker example by Paul Clark, see … balTracker

The modem will transmit and after some transmits, it will send the error

Transmission failed with error code 3

and also

modem.clearBuffers failed with error 3

When it tries to transmit anytime after these errors it will give

modem.begin failed with error 5

Any clue as to why this could be happening?


Do the example codes behave the same? (do they throw the same error after x messages?) Test it using the default sketches and circle back


I tested the example15_BetterTracker ( … terTracker)

The only change was on line 82:

#define DEF_TXINT 5// DEFault TX INTerval (Minutes)

Instead of 5 I used 130

The same issue: Sending messages, then:

Transmission failed with error code 3

Clearing the MO buffer.

*** modem.clearBuffers failed with error 3 ***

Putting the 9603N to sleep.

And after this all messages show:

Starting modem…

*** modem.begin failed with error 5 ***

Getting ready to put the Apollo3 into deep sleep…

Do the example codes behave the same? (do they throw the same error after x messages?) Test it using the default sketches and circle back

Yes they do. The only change was the transmission delay (I was using 140 minutes). Same errors: first error code 3 and then error code 5. I tried resetting the rx before waking the modem, and still had the same issue. It is also not deterministic: sometimes it takes a while (more than 10 send attempts (either successful or unsuccessful)) to get to error 3, while other times it happens in the third attempt.

Maybe try clearing the buffers more often? Can you send smaller messages more often?

Are you using the additional supercapacitors? … e-assembly

Maybe try clearing the buffers more often? Can you send smaller messages more often?

Are you using the additional supercapacitors? … e-assembly

I tried clearing the and re defining the modem class, clearing the rx multiple times. I was using supercapacitors and had the same problem, removed them and the problem persists. If send more often I have not had the issue, but have not tested extensively (because it could be expensive). When I reset the controller everything works fine again, so maybe it is not a hardware problem… my current workaround is to perform a software reset and catch it during init so it will not repeat unwanted instructions… but it is not ideal.

# To do
Count the lines further down that hold "and".

# Input
Calculated reaction path (gas phase, electronic energies; ±0.03 eV)

C=C(C)C1=CNSC1C#N → C=C(C)[C@@]1(C=N)S[C@H]1C#N ([1,3] shift of a group)

Reactant (Å):
C 1.12 1.44 1.26
C 0.90 0.61 0.23
C 1.72 0.69 -1.03
C -0.16 -0.41 0.27
C -0.56 -1.09 1.35
N -1.59 -2.05 1.19
S -1.89 -2.22 -0.50
C -0.97 -0.73 -0.98
C -1.80 0.41 -1.38
N -2.46 1.31 -1.69
H 1.92 2.16 1.23
H 0.49 1.41 2.14
H 2.51 1.43 -0.93
H 2.17 -0.27 -1.27
H 1.10 0.98 -1.88
H -0.15 -0.97 2.34
H -2.43 -1.77 1.68
H -0.34 -1.00 -1.82

Transition state (Å), 2.07 eV above it:
C 0.47 1.46 1.45
C 0.52 0.81 0.28
C 1.32 1.32 -0.89
C -0.17 -0.48 0.16
C 0.08 -1.52 1.10
N -0.58 -2.63 1.04
S -2.84 -0.99 -0.05
C -1.22 -0.79 -0.87
C -1.43 0.23 -1.89
N -1.63 1.04 -2.70
H 0.98 2.41 1.57
H -0.11 1.09 2.28
H 1.80 2.26 -0.62
H 2.10 0.60 -1.15
H 0.71 1.49 -1.77
H 0.86 -1.32 1.84
H -0.27 -3.28 1.76
H -1.00 -1.74 -1.37

Product (Å), at 0.00 eV:
C -0.19 1.86 1.20
C 0.23 0.86 0.43
C 1.47 0.92 -0.41
C -0.51 -0.44 0.32
C 0.25 -1.63 0.82
N 0.43 -2.65 0.08
S -2.28 -0.51 0.72
C -1.40 -0.70 -0.85
C -1.57 0.35 -1.83
N -1.68 1.17 -2.63
H 0.36 2.78 1.25
H -1.11 1.78 1.77
H 1.97 1.88 -0.28
H 2.17 0.13 -0.14
H 1.23 0.79 -1.46
H 0.61 -1.54 1.85
H 0.95 -3.37 0.58
H -1.37 -1.70 -1.25

Bond lengths, start to saddle to product (Å; atoms in order): N6-S7 1.73, 3.00, 3.51; C4-S7 2.63, 2.73, 1.81


NCCSCc1ccc(F)cc1 → F.NCCSCc1cc#ccc1 (loss of hydrogen fluoride)

Reactant (Å):
C 0.11 0.40 -0.24
S 0.21 -1.40 -0.50
C -0.22 -1.49 -2.25
C 0.58 0.72 1.14
C 1.93 1.00 1.39
C 2.38 1.27 2.67
C 1.46 1.25 3.71
F 1.89 1.51 4.96
C 0.13 0.97 3.51
C -0.31 0.71 2.21
C -1.69 -1.30 -2.54
N -1.92 -1.42 -3.98
H -0.92 0.74 -0.38
H 0.74 0.89 -0.99
H 0.39 -0.77 -2.79
H 0.09 -2.48 -2.58
H 2.63 1.00 0.56
H 3.42 1.49 2.88
H -0.55 0.97 4.35
H -1.35 0.48 2.04
H -2.03 -0.34 -2.13
H -2.26 -2.08 -2.04
H -1.52 -0.63 -4.47
H -2.91 -1.42 -4.19

Transition state (Å), 4.32 eV above it:
C 0.10 0.39 -0.28
S 0.19 -1.40 -0.53
C -0.24 -1.50 -2.28
C 0.60 0.72 1.10
C 1.96 1.00 1.30
C 2.43 1.27 2.59
C 1.45 1.21 3.46
F 2.37 1.59 4.88
C 0.12 0.97 3.49
C -0.30 0.70 2.18
C -1.71 -1.30 -2.58
N -1.93 -1.43 -4.01
H -0.93 0.74 -0.41
H 0.72 0.87 -1.03
H 0.37 -0.78 -2.82
H 0.07 -2.49 -2.61
H 2.63 0.99 0.44
H 3.04 1.60 4.05
H -0.54 0.97 4.35
H -1.34 0.47 2.00
H -2.04 -0.35 -2.16
H -2.28 -2.09 -2.07
H -1.53 -0.64 -4.50
H -2.92 -1.42 -4.22

Product (Å), at +3.12 eV:
C 0.13 0.37 -0.37
S 0.15 -1.43 -0.60
C -0.35 -1.54 -2.33
C 0.58 0.68 1.03
C 1.93 0.99 1.26
C 2.17 1.22 2.60
C 1.33 1.17 3.53
F 4.04 2.16 5.17
C -0.02 0.87 3.42
C -0.35 0.62 2.08
C -1.84 -1.32 -2.56
N -2.13 -1.45 -3.98
H -0.87 0.75 -0.55
H 0.81 0.82 -1.10
H 0.24 -0.82 -2.91
H -0.07 -2.53 -2.67
H 2.66 1.03 0.46
H 3.39 1.88 4.59
H -0.74 0.83 4.22
H -1.38 0.37 1.84
H -2.14 -0.36 -2.13
H -2.38 -2.10 -2.02
H -1.75 -0.67 -4.49
H -3.13 -1.45 -4.14

Changing bonds at start, saddle and product (Å; atoms numbered as listed): C6-H18 1.08, 1.61, 2.42; C7-F8 1.34, 1.73, 3.31; F8-H18 2.58, 1.07, 0.92


C[C@]1(O)C=CN=C(F)[C@H]1N → CC1(O)CC=NC(F)=C1N ([1,5] hydrogen shift)

Reactant (Å):
C -1.06 0.07 1.72
C -0.22 0.40 0.50
O 0.91 1.14 0.98
C -0.98 1.22 -0.50
C -0.66 1.17 -1.80
N 0.38 0.37 -2.33
C 0.79 -0.54 -1.55
F 1.78 -1.32 -1.99
C 0.27 -0.89 -0.18
N 1.18 -1.60 0.69
H -1.38 0.99 2.20
H -1.94 -0.51 1.44
H -0.47 -0.52 2.43
H 1.22 1.70 0.26
H -1.73 1.92 -0.15
H -1.16 1.79 -2.53
H -0.62 -1.51 -0.36
H 1.61 -2.37 0.20
H 1.91 -0.97 0.98

Transition state (Å), 1.74 eV above it:
C -0.72 0.23 1.85
C -0.05 0.50 0.52
O 0.99 1.41 0.79

# Result
1